# Material
Calculated reaction path (gas phase, no zero-point energy; ±0.7 kcal/mol)

C=C/C=C/OCC(=C)Br → C=CC(C=O)CC(=C)Br ([3,3] sigmatropic shift)

Start (Å)
C 0.20 -1.96 1.81
C -0.23 -0.74 2.11
C -1.47 -0.11 1.53
O -1.28 1.22 1.11
C -0.57 1.44 -0.02
C -0.01 0.53 -0.84
Br 0.65 0.30 3.41
C 0.69 0.96 -2.03
C 1.27 0.12 -2.90
H 1.06 -2.40 2.29
H -0.31 -2.53 1.04
H -1.82 -0.73 0.70
H -2.24 -0.06 2.29
H -0.50 2.50 -0.22
H -0.06 -0.53 -0.63
H 0.74 2.02 -2.22
H 1.78 0.49 -3.78
H 1.25 -0.95 -2.75

Saddle point (Å), 32.2 kcal/mol above the start
C 0.25 -1.12 1.00
C -0.42 -0.43 1.99
C -1.80 -0.27 1.94
O -1.98 0.96 0.42
C -0.86 1.18 -0.15
C -0.18 0.22 -0.89
Br 0.56 0.88 2.95
C 1.10 0.51 -1.52
C 1.70 -0.30 -2.41
H 1.32 -1.11 0.93
H -0.28 -1.91 0.50
H -2.38 -1.05 1.45
H -2.31 0.36 2.64
H -0.33 2.12 0.07
H -0.74 -0.64 -1.24
H 1.58 1.43 -1.23
H 2.65 -0.04 -2.84
H 1.24 -1.23 -2.71

Product (Å), -11.8 kcal/mol from the start
C -0.08 -1.08 0.49
C -0.20 -0.36 1.79
C -1.31 -0.29 2.53
O -2.48 0.33 -1.10
C -1.40 0.67 -0.69
C -0.16 -0.20 -0.78
Br 1.37 0.52 2.42
C 1.06 0.63 -1.04
C 1.86 0.43 -2.09
H 0.85 -1.65 0.46
H -0.91 -1.79 0.44
H -2.20 -0.80 2.19
H -1.35 0.25 3.46
H -1.26 1.65 -0.19
H -0.32 -0.88 -1.62
H 1.28 1.42 -0.34
H 2.74 1.05 -2.24
H 1.66 -0.34 -2.81

Changing bonds at start, saddle and product (Å; atoms numbered as listed): C3–O4 1.41, 1.96, 3.87; C1–C6 3.64, 2.36, 1.55


NC/N=C1\CC1(CO)SS → [NH3+]C[N-]C1=CC1(CO)SS ([1,5] hydrogen shift)

Start (Å)
N -0.35 1.93 -2.54
C 0.75 1.14 -2.02
N 0.18 0.07 -1.21
C 0.46 0.09 0.01
C 1.08 0.73 1.18
C 0.19 -0.55 1.30
C -1.20 -0.39 1.88
O -2.09 -1.35 1.37
S 1.10 -2.02 1.71
S 0.42 -3.42 0.39
H -0.94 1.34 -3.12
H -0.00 2.67 -3.12
H 1.40 1.79 -1.43
H 1.36 0.65 -2.79
H 0.65 1.66 1.54
H 2.14 0.60 1.36
H -1.55 0.63 1.67
H -1.17 -0.53 2.96
H -2.09 -1.29 0.41
H -0.67 -3.81 1.08

Saddle point (Å), 46.2 kcal/mol above the start
N 0.21 2.21 -1.36
C 0.79 1.02 -2.08
N 0.25 -0.17 -1.47
C 0.47 -0.09 -0.20
C 0.79 0.78 0.84
C 0.07 -0.58 1.12
C -1.37 -0.55 1.58
O -2.09 -1.72 1.23
S 1.11 -1.86 1.82
S 0.64 -3.56 0.78
H -0.77 2.31 -1.60
H 0.69 3.08 -1.52
H 1.88 1.11 -1.98
H 0.51 1.08 -3.13
H 0.28 1.88 -0.25
H 1.76 1.02 1.26
H -1.84 0.34 1.15
H -1.41 -0.48 2.66
H -1.90 -1.91 0.30
H -0.43 -3.94 1.49

Product (Å), +45.1 kcal/mol from the start
N 0.17 2.24 -1.59
C 0.89 0.93 -2.07
N 0.26 -0.14 -1.43
C 0.44 -0.00 -0.12
C 0.82 0.71 0.95
C 0.09 -0.59 1.19
C -1.32 -0.58 1.74
O -2.09 -1.71 1.36
S 1.11 -1.99 1.73
S 0.48 -3.60 0.63
H -0.79 2.22 -1.92
H 0.62 3.11 -1.84
H 1.94 1.11 -1.80
H 0.77 0.91 -3.15
H 0.15 2.12 -0.55
H 1.58 1.30 1.42
H -1.79 0.35 1.40
H -1.30 -0.58 2.83
H -1.90 -1.88 0.43
H -0.51 -4.02 1.44

Changing bonds at start, saddle and product (Å; atoms numbered as listed): C5–H15 1.08, 1.63, 2.17; N1–H15 4.21, 1.15, 1.04

-----

[3,3] sigmatropic shift, calculated barrier and reaction energy (gas phase, electronic energies; machine-learned potential)

barrier, reaction energy in kcal/mol
C=C(CO/C=C\OC(F)(F)F)[Si](C)(C)C | C=C(CC(C=O)OC(F)(F)F)[Si](C)(C)C | 32.9 ± 1.1 | -19.6 ± 1.1
C=C(CO/C=C\c1cccs1)B(O)O | C=C(CC(C=O)c1cccs1)B(O)O | 36.4 ± 1.0 | -8.6 ± 1.0
C=C(Br)CO/C=C/c1ccccc1 | C=C(Br)CC(C=O)c1ccccc1 | 30.0 ± 0.9 | -17.5 ± 0.9
C=COCC(=C)C(C)C | C=C(CCC=O)C(C)C | 32.3 ± 0.4 | -16.8 ± 0.4
C=C(CO/C=C/CC)OC | C=C(CC(C=O)CC)OC | 34.4 ± 0.4 | -18.4 ± 0.4
C=C(N)CO/C=C/c1ccc(C(F)(F)F)cc1 | C=C(N)CC(C=O)c1ccc(C(F)(F)F)cc1 | 32.3 ± 1.2 | -16.6 ± 1.2
C=COCC(=C)[N+](=O)[O-] | C=C(CCC=O)[N+](=O)[O-] | 28.2 ± 0.7 | -19.1 ± 0.6

# Request
Count the lines further up that hold "from".

# Reply
2

Captives Feeling the Squeeze As Global Pressures Intrude: A.M. Best

Captive insurance firms in the United States are feeling the squeeze of an ongoing soft insurance market, low investment yields and a bleak global financial picture, a new report revealed.

A composite of 209 U.S. captive insurance entities and alternative risk vehicles followed by A.M. Best Co. saw 2011 net income decrease by $537 million, or 21 percent. The decline is attributable to decreases in underwriting income, net investment income and realized capital gains. Other items also contributed to the decrease in net income, such as increases in other expenses and income taxes.

Underwriting income for 2011 decreased because of increases in loss- and loss-adjustment expenses (LAE) incurred ($318 million, or 6 percent) and underwriting expenses incurred ($129 million, or 8 percent), partially offset by a decrease in dividends to policyholder/owners of $129 million, or 29 percent, and an increase in net earned premiums of $59 million, or 1 percent.

The increase of incurred loss and LAE primarily reflects decay in losses in the medical professional liability insurance (MPLI) line of business. Written and earned premiums for 2011 were essentially unchanged compared with 2010. The pure loss ratio for MPLI increased 5 points in 2011 due to rate decreases and increased loss activity in this line of business. Most other lines of business experienced declines in pure loss ratios or small increases that were driven by deterioration in premiums as well as some increases in incurred losses.

The increase in underwriting expenses is attributable to increased net commissions incurred of $46 million, or 16 percent, coupled with an increase in other underwriting expenses of $83 million, or 7 percent. Other underwriting expenses are composed of items such as premium taxes, salaries, rent and equipment, and other expenses. All expenses except salary expense were essentially flat between 2011 and 2010, and salary expense increased $57 million, or 11 percent, in 2011 compared with 2010.

Net investment income decreased in 2011 by $95 million, or 7 percent, due to a 30-basis-point decrease in yield on fixed-income securities, which was only partially offset by a 3.4 percent increase in invested assets. Asset allocations explain the decrease in net investment income, since bond and stock allocations dropped from 59.1 percent and 10.2 percent of invested assets for 2010, respectively, to 58.4 percent and 9.8 percent of invested assets for 2011, respectively. Cash and short-term investment allocations increased from 7.3 percent to 8.0 percent of invested assets for 2011 compared with 2010.

The changes in allocation have further strained investment yields and net investment income, but they make sense in light of the flat yield curve coupled with most captives’ investment philosophy, which considers preservation of asset value as the principal objective. These reallocations provide for a relatively safe investment portfolio that is somewhat insulated from downside valuation shocks at the cost of yield. It should be noted that captives’ investment portfolios performed significantly better than commercial insurance companies’ portfolios during the crisis of 2008-2009.

Source: A.M. Best